Alaihaa…Amara Hun. (Surah Tahreem 66:6). Meaning: Guardian hell will be harsh natured angels who will never be kind or soft to people of hell. They will never do anything against the command of God, that is, their duty.
Wa Lahum…Hadeed. (Surah Hajj 22:21) meaning: There will be iron club with which they will hit those trying to flee from hell.
About the weight of the said club it is mentioned that even if all the men and jinns join together to lift that club they will not be able to lift it.
It is also mentioned that both the eyes of the said guards of hell will be dazzling like lightning flashes and their pointed teeth will be as big as mountains and flames of fire will be leaping out of their fearsome mouths. The distance between their two shoulders will be equal to a one year journey. They are able to throw seventy persons in hell with one hand at a time.
Lahaa Sabatu…Maqsoom. (Surah Hijr 22:21) meaning: There are seven gates in hell. Every of the sinners will enter hell through these gates as fixed for them. As informed by Ali (a.s.) the names of the these seven gates of hell are as under: - The last and the lowest floor is 'Jahannum'. The zone above it is Lazzaa, above it Hutamaa, above it Hutamaa, above it Saqar and above it Jaheem. Above it is Saeer and above it Haaviyah. There is no doubt that chastisements in all of them will be different in harshness and pain.
Hellfire Has Intelligence
The words of the Holy verses indicate that, contrary to this world's fire, the fire in hell possesses sense and intelligence. Almighty Allah says: Yawma Naqoolu…Mazeed (Surah 50:30) meaning: The Day when We will ask hell: Are you full? It will reply: Are there more worthy of punishment still? It means: I still have room to accommodate them and a wish to burn these who are worthy of being burnt.
Moreover, hellfire recognizes those who are deserving punishment. It will attack them. It has power of drawing (magnetic attribute). It will also screem.
Almighty Allah says: - Izaa Ra Athum…Zafeera (Surah Furqaan 25:12), meaning: When hellfire will see the people of hell from a distance it will, out of anger screem fiercely and it will be heard by the sinners.
The Noor (Light Or Radiance) Of The Faithfuls Will Lower Flames Of Hell
Takkaadu…Ghaiz (Surah Mulk 67:8) meaning: It is about to crash angrily on the deniers.
It is mentioned in narrations that, when a faithful will be passing over the Siraat Bridge he or she will hear the voice of hell. O faithful! Please pass away quickly from above me as your light is cooling my flames. Since a Momin has kindness and hellfire has anger, the Mercy of the Lord overtakes His anger. Yaa Man Saba Qatrah Mata Husband Ghaza Bahu (ya man sabaqat rahmatahu ghadabahu) (Dua-e-Kuamyl). In short, there are many evidences with us to show that hellfire too, like all other substances in the Hereafter, possesses life and wisdom and intellifence. It is the friend of the friends of God and the enemy of the enemies of God.
Sinners Will Live In A Very Congested Place
On of the attributes is also that despite its ability to accomadate all men and jinn and even them remaining empty, the sinners will live in extreme congestion like a nail in a wall: Wa Izaa Ulqoo…Suboora. (Surah Furqaan 25:23) meaning: When the sinners will be hurled in the congested corner of hell, bound by chains of fire. Being harshly pressed they will desire death and say: Waa Asfaah (Oh Alaas )
As the righteous will be in ease and comfort and spaciousness and in light, those in hell will be in darkness and eternal terror quite like the one who is caught in the bottom of a see engulfed by layers of darkness over darkness.
Almighty Allah says: Awka Zulu Maatin…Yaraahaa. (Surah Noor 24:40) meaning: The darkness will be so grave that he will not be able to see his own hand despite trying.
Mental Or Spiritual Toture
For the people of hell, there will be mental and spiritual tortures too in addition to physical punishments and pains. One of them will be that they will always remember and realize that they have to remain in this terrible condition forever and to bear these troubles endlessly. They will never be saved from this chastisement. This will be the most unbearable thing for the sinners. There is no doubt that those Kuffar and Munaafiqeen who died faithlessly despite the fact that arguments were completed before them, will forever remain in hellfire torture.
Lord Almighty says: Innal…Abadaa (Surah Baiyinah 98:8) and at another place: Zaalika…Khuld (Surah 41:28).
So the punishment for the enemies of God is hellfire in which they will dwell forever.
Kafir Will Not Enter Paradise
Rather, God has termed the exit of a denier from hell as impossible. He says in the Holy Quran: Walaa…Khiyaat. (Surah A'raaf 7:40) meaning: They (unbelievers) will not enter paradise until a camel passes through the hole of a needle. That is, it is impossible, for a denier to enter paradise. There are many hadiths in this connection. Anyone who will have even an iota of Faith (Eemaan) will not remain in hell forever.
Deprivation From Divine Bounties Is The Worst Punishment
Another Roohani Azaab or spiritual torture is that a sinner in hell will always remember and lament that he has been deprived of innumerable Divine bounties of various kinds. Not only that, he wil never get God's mercy but only His anger.
Says the Holy Quran: Kallaa…Mahjooboon (Surah 83:15) meaning: Doubtlessly, on that Day, people will be veiled from their Lord, that is, they will not obtain Divine mercy and grace and reward. At another place: Laa Khalaaqa…Aleem (Surah Aale Imraan 3:77) meaning: For them there is no reward in Hereafter (Aakerat) and God will not even communicate with them and will have no mercy or kindness for them.
One of the spiritual or mental tortures in hell will be the regret and sorrowfulness which will make one desirous of death had it been possible to die there daily. The Lord of the universe says about their grief pointing to their deeds: Kazaa Lika…Sabeela. (Surah Baqarah 2:167) and also Wayawma…(Surah Furqaan 25:27)
On that Day, the unjust oppressor will bite his hands with his teeth and say: Alas, how nice would it have been had I took the path of the Holy Prophet.
Imam Sadiq (a.s) is reported to have said that when the people of paradise and the people of hell will be settled in their respective places windows will open up between paradise and hell. An announcer will announce: O people of Paradise! Just look at the satations of the people of hell and their condition. Had you also disobeyed Divine Commands you too would have been in this state in hell. Then will come another voice: O people of Hell! Look at the highrise apartments of the people of Paradise. Had you obeyed Allah this comfort would have been for you also. This will make the sinners so gloomy that had it been possible to die in the Hereafter they would have died of their sorrow.
By: Ayatullah Shaheed Sayyid Abdul Husain Dastghaib

Which lines below have "products" in them? List them unchanged.

~~~
Computed reactions, easiest found (electronic energies, gas phase; products apart; machine-learned potential, ±0.6 kcal/mol)

**NC(O)(CCl)CCF**
- N.O=C(CCl)CCF: activation energy 40.1 kcal/mol, ΔE = 10.6 kcal/mol
- N/C(=C\CF)CCl.O: activation energy 55.9 kcal/mol, ΔE = 14.0 kcal/mol
- N=C(CCl)CCF.O: activation energy 57.4 kcal/mol, ΔE = 12.5 kcal/mol
- N/C(=C\Cl)CCF.O: activation energy 59.0 kcal/mol, ΔE = 12.1 kcal/mol
- Cl.N=C(O)CCCF: activation energy 61.4 kcal/mol, ΔE = 3.0 kcal/mol
- C=CC(N)(O)CCl.F: activation energy 61.5 kcal/mol, ΔE = 12.0 kcal/mol
- CCF.N=C(O)CCl: activation energy 97.5 kcal/mol, ΔE = 10.2 kcal/mol


[R]CC(N)(O)C(F)(F)F (loss of water): computed barriers for 5 substituents R (gas phase, electronic energies; closed-shell steps only; lowest routes found; machine-learned potential)

R = bromo: NC(O)(CBr)C(F)(F)F → N=C(CBr)C(F)(F)F.O

barrier, kJ/mol
NC(O)(Cc1ccc(C(F)(F)F)cc1)C(F)(F)F → N=C(Cc1ccc(C(F)(F)F)cc1)C(F)(F)F.O: 250 ± 5
CC(N)(O)C(F)(F)F → CC(=N)C(F)(F)F.O: 251 ± 2
CS(=O)CC(N)(O)C(F)(F)F → CS(=O)CC(=N)C(F)(F)F.O: 245 ± 3
NC(O)(CBr)C(F)(F)F → N=C(CBr)C(F)(F)F.O: 260 ± 3
NC(=O)CC(N)(O)C(F)(F)F → N=C(CC(N)=O)C(F)(F)F.O: 250 ± 3
~~~

Computed reactions, easiest found (electronic energies, gas phase; products apart; machine-learned potential, ±0.6 kcal/mol)